Diseases of the bones

We head this section, Periostitis and Ostitis, for the reason that in actual practice it is rare for one of these affections to occur without the other. The periosteum and the bone are so intimately connected that it is difficult to conceive of disease of the one failing to communicate itself in some degree to the other. Pathologically, however, and for purposes of description, it is more convenient to describe separately the abnormal changes occurring in these two tissues.
With the main phenomena of inflammation occurring elsewhere we presume our readers are aware. Briefly we may put it, that under the action of an irritant, either actual injury, chemical action, or septic infection, the healthy tissues around react in order to effect repair of the parts destroyed. Also that this reaction involves the distribution of a greater blood-supply to the part, with an abundant migration of leucocytes, and the outpouring of an inflammatory exudate, together with symptoms of heat, pain, redness, and swelling of the affected area.
And that in chronic inflammations, owing to persistence of the cause, the process of repair thus instituted does not stop at mere restoration of lost tissue, but continues to the extent of forming an abnormal quantity of such tissue as normally exists in the parts implicated.
The process of inflammation in bone is essentially the same. It takes place along the course of the bloodvessels, and is only modified in its attendant phenomena by the structure of the parts involved. Swelling, for instance, cannot take place in the centre of compact bone tissue. Otherwise, other changes occur exactly as in inflammations of other structures.
When the causal irritant has been excessively severe and the migration of leucocytes abundant, actual formation of pus may occur, the bony tissue being broken down and mingled with it, and an abscess cavity formed. In milder cases, affected and necrotic tissue is removed by a process of phagocytosis, and new tissue (this time osseous) formed in its place.
In the periosteum we may take it roughly that inflammation runs a course similar to that occurring in soft tissues elsewhere. There is but one exception, and that, as we shall mention shortly, is connected with its deeper layer.
As we know, the periosteum consists of two layers, an outer fibrous and an inner yellow elastic, and is extremely vascular. Numerous bloodvessels ramify in it, and, with their attendant nerves, break up to enter the numberless canals of the Haversian system. This extreme vascularity, of course, favours abundant exudation. The exudate, however, is, as it were, shut in by the dense fibrous layer of the membrane, and the result is that in periostitis it collects between the membrane and the bone, causing swelling and raising of the membrane, and giving rise to excruciating pain from pressure upon the nerves.
Should the periostitis be complicated by the formation of pus, then the vessels entering and supplying the bone are, in the suppurative area, destroyed. With their destruction it may happen that we get also death of a portion of the osseous tissue. This, however, when the suppuration is abundant, cannot commonly occur, as the bloodvessels within the bone—those of the medulla—commence to supply blood to the affected part.
In cases of trouble with the bones of the foot, these last few remarks have a special significance. Here we have three bones whose medullary cavity is extremely small — almost nil — which explains in some measure how easy it is when suppuration exists to get necrosis and exfoliation of, say, portions of the os pedis. Necrosis and sloughing of the periosteum itself may also happen, but as the extreme vascularity of the membrane is a fairly strong safeguard against that it is of only rare occurrence.

Count the lines below that hold "found"?

/*
Easiest reactions found, calculated (electronic energies, gas phase; relative to separate molecules; ±0.03 eV)

{"reactant": "C=CO.N#C/C=C\\c1ccco1", "reactions_ev": [{"product": "O[C@H]1CN=C=C[C@@H]1c1ccco1", "reaction_energy": 1.04, "barrier": 2.12, "type": "[4+2] cycloaddition"}, {"product": "CC(O)N=C=C=Cc1ccco1", "reaction_energy": 0.71, "barrier": 2.21, "type": "addition"}]}
{"reactant": "C=CO.CO/C=C/C#N", "reactions_ev": [{"product": "COC(CC#N)CC=O", "reaction_energy": -1.2, "barrier": 1.2, "type": "addition"}, {"product": "CO[C@H]1C=C=N[C@H](O)C1", "reaction_energy": 0.88, "barrier": 1.78, "type": "[4+2] cycloaddition"}, {"product": "COCC(C#N)CC=O", "reaction_energy": -1.11, "barrier": 1.9, "type": "addition"}, {"product": "CO[C@H]1C=C=NC[C@H]1O", "reaction_energy": 1.04, "barrier": 2.0, "type": "[4+2] cycloaddition"}, {"product": "CO[C@H]1C=C=NC[C@@H]1O", "reaction_energy": 1.02, "barrier": 2.22, "type": "[4+2] cycloaddition"}, {"product": "COC=C=C=NCCO", "reaction_energy": 0.85, "barrier": 2.55, "type": "addition"}]}
*/

1